A lot of us started new hobbies this year, and if yours involved planting the ultimate summer garden, you may just be wondering what to do with it now that fall is here. But don’t throw in the trowel just yet. While your summer schedule may have been packed with all things gardening, fall has its share of gardening delights, too—as well as tasks you’ll need to do to get that garden ready for spring.
Here are five common mistakes to avoid if you want to keep your new garden going strong.
Mistake No. 1: Not planting after Labor Day

Just because the summer flowers are fading doesn’t mean you can’t enjoy a few more blooms before winter arrives. In fact, there are quite a few flowers (and even vegetables) that are known to thrive during the fall season.
Susan Brandt, president and founder of Blooming Secrets, shares a few of her fall favorites. For instance, aster is a daisylike flower that blooms in late summer through fall, when other summer flowers are fading, she says. Calendula, also known as pot marigold, can have bright orange or yellow flowers, which also have culinary and medicinal uses.
“The petals are edible and can even be used in salads,” she says.
In addition, Brandt lists marigolds, pansies, garlic, kale, and even radishes as top contenders for fall.
And don’t worry if these seeds aren’t planted yet—there’s still time.
“Gardeners can plant fast-growing vegetables for harvest before frost,” says Jenny Vazquez of Fairchild Tropical Botanic Garden. “Radishes, broccoli, turnips, and green beans are some great vegetables that will produce all the way up to the first frost.”
Mistake No. 2: Forgetting to water
The temperatures might be steadily dropping, but if your plants are still alive, then they still need water. Forgetting to water plants in the fall is a top mistake for new gardeners, but if you want to keep your garden healthy (and coming back next year), you’ll want to stick with your watering schedule right up until the first frost.
“Carefully watch the calendar and weather forecast for your area,” advises Richard Reina of TOOLSiD.com. “Continue watering trees and shrubs until the ground freezes. Although they may seem like they’re dormant, they’re still alive.”
Mistake No. 3: Not harvesting your garden

All those herbs and veggies you’ve worked so hard to grow aren’t going to pick themselves. Before your first frost arrives, be sure to check your garden and harvest any last herbs and veggies, or any seeds you’d like to save. Herbs should be hung inside to dry, and seeds can be planted next season.
Harvesting isn’t just about reaping the rewards of your garden, either. It’s also about cleaning it up and getting it ready for the dormant winter season.
“Now’s the time to harvest what’s left of your vegetables,” says Brandt. “If you live in an area where you can’t grow vegetables year-round, then you should start cleaning up. Remove any rotting fruit, diseased foliage, or dead vines—this will prevent insects and diseases. If you use cages or stakes, make sure you clean them off and put them away.”
Follow these guidelines, and Brandt says you’ll be in a much better position when spring rolls around.
Mistake No. 4: Not preparing for winter
Although it might not feel like it, colder weather is most certainly coming. And if you want to give your garden the best chance of surviving the months ahead, you’ll want to be sure to properly prep and insulate it.
“When preparing your garden for fall, you need to make sure you’re aware of the temperature drops, even outside of hard freezes,” says Dan Bailey, president of WikiLawn.
“Trim back shrubs and trees, clear out weeds and any dead offshoots from your plants, and fill your garden with new mulch,” says Bailey. “This will help insulate existing plants, keep weeds from growing and, depending on the mulch, may even help with the continued health of plants.”
Mistake No. 5: Forgetting to plan for spring

If you enjoy spring blooms as much as we do, then you’ll want to start planning ahead for them—now. Believe it or not, fall is actually the season for planting your spring bulbs like tulips, hyacinth, and daffodils.
“Gardeners should make sure to plant perennials for the next season before the first fall frost,” says Vazquez. That means garden eye candy like tulips, daffodils, and irises.
To get the most out of your garden come springtime, be sure to do a little planning now—and get your garden ready, and bulbs in the ground, before it’s too late.
Credit: realtor

== Exercise ==
Copy the lines further on exactly.

== Given ==
Easiest reactions found, calculated (gas phase, no zero-point energy; products apart; ±0.7 kcal/mol)

Reactant: N[C@@]1(Cl)O[C@@H](F)C2=C1CO2
Product: Cl.N=C1OC(F)C2=C1CO2
Reaction energy: +5.3 kcal/mol
Barrier: 10.0 kcal/mol

Reactant: N[C@@]1(Cl)O[C@@H](F)C2=C1CO2
Product: C=C1C(=O)[C@H](F)O[C@@]1(N)Cl
Reaction energy: -47.0 kcal/mol
Barrier: 23.0 kcal/mol

Reactant: N[C@@]1(Cl)O[C@@H](F)C2=C1CO2
Product: Cl.NC1=C2COC2=C(F)O1
Reaction energy: +19.0 kcal/mol
Barrier: 23.0 kcal/mol


Lowest calculated barriers found (gas phase, electronic energies; products apart; closed-shell steps only; machine-learned potential)

**C=CC(O)c1ccc(Cl)cc1**
1. C=C[C@]1(O)[C@@H]2C=C(Cl)C=C[C@@H]21; ΔE = +34.2 ± 0.8 kcal/mol, activation energy 74.7 ± 2.1 kcal/mol
2. C=C.O=Cc1ccc(Cl)cc1; ΔE = +12.3 ± 0.8 kcal/mol, activation energy 86.7 ± 0.8 kcal/mol
3. C/C=C(\O)c1ccc(Cl)cc1; ΔE = -8.3 ± 0.8 kcal/mol, activation energy 87.2 ± 0.8 kcal/mol
4. C=C/C(O)=C1/C=CC(Cl)=CC1; ΔE = +22.0 ± 0.8 kcal/mol, activation energy 87.5 ± 0.8 kcal/mol
5. C=CC=O.Clc1ccccc1; ΔE = +12.0 ± 0.8 kcal/mol, activation energy 87.7 ± 0.8 kcal/mol

---

**CC(=O)N/C=C\C(O)N(C)C**
1. CC(=O)/N=C/C=C/N(C)C.O; ΔE = +12.7 ± 0.8 kcal/mol, activation energy 26.5 ± 0.8 kcal/mol
2. C=C(O)N/C=C\C(O)N(C)C; ΔE = +24.9 ± 0.8 kcal/mol, activation energy 67.6 ± 0.8 kcal/mol
3. C.CN(C)C(O)/C=C\N=C=O; ΔE = +20.1 ± 0.8 kcal/mol, activation energy 91.4 ± 0.8 kcal/mol
4. CC(=O)N[C@@H]1C[C@H](O)N(C)C1; ΔE = -16.0 ± 0.8 kcal/mol, activation energy 95.2 ± 0.8 kcal/mol

---

**COc1ccc(/C=C/C(O)OC(C)=O)cc1**
1. CC(=O)O.COc1ccc(/C=C/C=O)cc1; ΔE = +7.2 ± 0.6 kcal/mol, activation energy 77.8 ± 0.7 kcal/mol

---

**O=C/C=C/C(O)Br**
1. Br.O=C/C=C/C=O; ΔE = +10.5 ± 0.5 kcal/mol, activation energy 30.7 ± 0.5 kcal/mol
2. O/C=C\C=C/OBr; ΔE = +41.0 ± 0.5 kcal/mol, activation energy 48.9 ± 2.2 kcal/mol
3. Br.O=CC=C=CO; ΔE = +33.3 ± 0.5 kcal/mol, activation energy 50.5 ± 0.5 kcal/mol
4. O[C@@H](Br)[C@H]1C=CO1; ΔE = +24.3 ± 0.5 kcal/mol, activation energy 52.2 ± 0.5 kcal/mol
5. Br.O=C=C/C=C\O; ΔE = +17.8 ± 0.5 kcal/mol, activation energy 56.6 ± 0.6 kcal/mol
6. O/C=C\C=C(\O)Br; ΔE = +6.1 ± 0.5 kcal/mol, activation energy 68.8 ± 0.5 kcal/mol
7. O/C=C\C=C(/O)Br; ΔE = +5.1 ± 0.5 kcal/mol, activation energy 69.5 ± 0.5 kcal/mol
8. O=CC[C@@H]1O[C@@H]1Br; ΔE = +15.7 ± 0.5 kcal/mol, activation energy 70.0 ± 0.5 kcal/mol

---

**NCC(O)/C=C\CC(=O)O**
1. C/C=C\C(O)CN.O=C=O; ΔE = -4.8 ± 0.7 kcal/mol, activation energy 74.8 ± 0.7 kcal/mol
2. N/C=C/C=C\CC(=O)O.O; ΔE = +5.8 ± 0.7 kcal/mol, activation energy 75.7 ± 0.7 kcal/mol
3. NCC=C=CCC(=O)O.O; ΔE = +26.6 ± 0.7 kcal/mol, activation energy 85.2 ± 0.7 kcal/mol
4. C/C=C\C(CN)OC(=O)O; ΔE = -3.0 ± 0.7 kcal/mol, activation energy 88.7 ± 0.7 kcal/mol
5. CN.O=C/C=C\CC(=O)O; ΔE = +17.3 ± 0.7 kcal/mol, activation energy 97.5 ± 0.7 kcal/mol

---

**N#Cc1ccc(/C=C/C(O)CCO)cc1**
1. CCO.N#Cc1ccc(/C=C/C=O)cc1; ΔE = +13.3 ± 1.1 kcal/mol, activation energy 92.4 ± 1.1 kcal/mol
2. C=O.CC(O)/C=C/c1ccc(C#N)cc1; ΔE = +20.1 ± 1.1 kcal/mol, activation energy 97.0 ± 1.1 kcal/mol

---

**CC(=O)N/C=C\CO**
1. C=C/C=N/C(C)=O.O; ΔE = +17.5 ± 0.6 kcal/mol, activation energy 43.2 ± 0.6 kcal/mol
2. CC(=O)/N=C/CCO; ΔE = +6.2 ± 0.6 kcal/mol, activation energy 64.7 ± 0.6 kcal/mol
3. C=CNC(C)=O.C=O; ΔE = +21.2 ± 0.6 kcal/mol, activation energy 72.6 ± 0.6 kcal/mol
4. C.O=C=N/C=C\CO; ΔE = +18.7 ± 0.6 kcal/mol, activation energy 88.3 ± 0.6 kcal/mol

---

**OC(Br)/C=C/c1ccncc1**

== Solution ==
Easiest reactions found, calculated (gas phase, no zero-point energy; products apart; ±0.7 kcal/mol)

Reactant: N[C@@]1(Cl)O[C@@H](F)C2=C1CO2
Product: Cl.N=C1OC(F)C2=C1CO2
Reaction energy: +5.3 kcal/mol
Barrier: 10.0 kcal/mol

Reactant: N[C@@]1(Cl)O[C@@H](F)C2=C1CO2
Product: C=C1C(=O)[C@H](F)O[C@@]1(N)Cl
Reaction energy: -47.0 kcal/mol
Barrier: 23.0 kcal/mol

Reactant: N[C@@]1(Cl)O[C@@H](F)C2=C1CO2
Product: Cl.NC1=C2COC2=C(F)O1
Reaction energy: +19.0 kcal/mol
Barrier: 23.0 kcal/mol


Lowest calculated barriers found (gas phase, electronic energies; products apart; closed-shell steps only; machine-learned potential)

**C=CC(O)c1ccc(Cl)cc1**
1. C=C[C@]1(O)[C@@H]2C=C(Cl)C=C[C@@H]21; ΔE = +34.2 ± 0.8 kcal/mol, activation energy 74.7 ± 2.1 kcal/mol
2. C=C.O=Cc1ccc(Cl)cc1; ΔE = +12.3 ± 0.8 kcal/mol, activation energy 86.7 ± 0.8 kcal/mol
3. C/C=C(\O)c1ccc(Cl)cc1; ΔE = -8.3 ± 0.8 kcal/mol, activation energy 87.2 ± 0.8 kcal/mol
4. C=C/C(O)=C1/C=CC(Cl)=CC1; ΔE = +22.0 ± 0.8 kcal/mol, activation energy 87.5 ± 0.8 kcal/mol
5. C=CC=O.Clc1ccccc1; ΔE = +12.0 ± 0.8 kcal/mol, activation energy 87.7 ± 0.8 kcal/mol

---

**CC(=O)N/C=C\C(O)N(C)C**
1. CC(=O)/N=C/C=C/N(C)C.O; ΔE = +12.7 ± 0.8 kcal/mol, activation energy 26.5 ± 0.8 kcal/mol
2. C=C(O)N/C=C\C(O)N(C)C; ΔE = +24.9 ± 0.8 kcal/mol, activation energy 67.6 ± 0.8 kcal/mol
3. C.CN(C)C(O)/C=C\N=C=O; ΔE = +20.1 ± 0.8 kcal/mol, activation energy 91.4 ± 0.8 kcal/mol
4. CC(=O)N[C@@H]1C[C@H](O)N(C)C1; ΔE = -16.0 ± 0.8 kcal/mol, activation energy 95.2 ± 0.8 kcal/mol

---

**COc1ccc(/C=C/C(O)OC(C)=O)cc1**
1. CC(=O)O.COc1ccc(/C=C/C=O)cc1; ΔE = +7.2 ± 0.6 kcal/mol, activation energy 77.8 ± 0.7 kcal/mol

---

**O=C/C=C/C(O)Br**
1. Br.O=C/C=C/C=O; ΔE = +10.5 ± 0.5 kcal/mol, activation energy 30.7 ± 0.5 kcal/mol
2. O/C=C\C=C/OBr; ΔE = +41.0 ± 0.5 kcal/mol, activation energy 48.9 ± 2.2 kcal/mol
3. Br.O=CC=C=CO; ΔE = +33.3 ± 0.5 kcal/mol, activation energy 50.5 ± 0.5 kcal/mol
4. O[C@@H](Br)[C@H]1C=CO1; ΔE = +24.3 ± 0.5 kcal/mol, activation energy 52.2 ± 0.5 kcal/mol
5. Br.O=C=C/C=C\O; ΔE = +17.8 ± 0.5 kcal/mol, activation energy 56.6 ± 0.6 kcal/mol
6. O/C=C\C=C(\O)Br; ΔE = +6.1 ± 0.5 kcal/mol, activation energy 68.8 ± 0.5 kcal/mol
7. O/C=C\C=C(/O)Br; ΔE = +5.1 ± 0.5 kcal/mol, activation energy 69.5 ± 0.5 kcal/mol
8. O=CC[C@@H]1O[C@@H]1Br; ΔE = +15.7 ± 0.5 kcal/mol, activation energy 70.0 ± 0.5 kcal/mol

---

**NCC(O)/C=C\CC(=O)O**
1. C/C=C\C(O)CN.O=C=O; ΔE = -4.8 ± 0.7 kcal/mol, activation energy 74.8 ± 0.7 kcal/mol
2. N/C=C/C=C\CC(=O)O.O; ΔE = +5.8 ± 0.7 kcal/mol, activation energy 75.7 ± 0.7 kcal/mol
3. NCC=C=CCC(=O)O.O; ΔE = +26.6 ± 0.7 kcal/mol, activation energy 85.2 ± 0.7 kcal/mol
4. C/C=C\C(CN)OC(=O)O; ΔE = -3.0 ± 0.7 kcal/mol, activation energy 88.7 ± 0.7 kcal/mol
5. CN.O=C/C=C\CC(=O)O; ΔE = +17.3 ± 0.7 kcal/mol, activation energy 97.5 ± 0.7 kcal/mol

---

**N#Cc1ccc(/C=C/C(O)CCO)cc1**
1. CCO.N#Cc1ccc(/C=C/C=O)cc1; ΔE = +13.3 ± 1.1 kcal/mol, activation energy 92.4 ± 1.1 kcal/mol
2. C=O.CC(O)/C=C/c1ccc(C#N)cc1; ΔE = +20.1 ± 1.1 kcal/mol, activation energy 97.0 ± 1.1 kcal/mol

---

**CC(=O)N/C=C\CO**
1. C=C/C=N/C(C)=O.O; ΔE = +17.5 ± 0.6 kcal/mol, activation energy 43.2 ± 0.6 kcal/mol
2. CC(=O)/N=C/CCO; ΔE = +6.2 ± 0.6 kcal/mol, activation energy 64.7 ± 0.6 kcal/mol
3. C=CNC(C)=O.C=O; ΔE = +21.2 ± 0.6 kcal/mol, activation energy 72.6 ± 0.6 kcal/mol
4. C.O=C=N/C=C\CO; ΔE = +18.7 ± 0.6 kcal/mol, activation energy 88.3 ± 0.6 kcal/mol

---

**OC(Br)/C=C/c1ccncc1**